Given.
+++
Substituent effects on [R]C(N)(O)CCCl (loss of water), calculated (electronic energies, gas phase; products apart; closed-shell steps only; lowest routes found; machine-learned potential, ±0.6 kcal/mol)

R = 2-furyl: NC(O)(CCCl)c1ccco1 → N=C(CCCl)c1ccco1.O

R,barrier / kcal/mol,reaction energy / kcal/mol
vinyl,53.2,9.9
2-hydroxyethyl,55.5,12.7
2-furyl,52.6,8.4
dimethylphosphino,57.2,11.1
H,56.2,13.4
trifluoromethoxy,62.6,12.7

* * *

Calculated reactions and barriers (gas phase, no zero-point energy; reactants and products apart; closed-shell steps only; machine-learned potential)

C=C(C)C[C:1](CCl)([OH:2])[NH2:3]>>C=C(C)C[C:1](CCl)=[O:2].[NH3:3]
broken C1–N3, O2–H4; formed N3–H4
activation energy 38.6 ± 0.6 kcal/mol; ΔE 11.3 ± 0.6 kcal/mol

C=C(C)C[C:1](N)([OH:2])[CH2:3][Cl:4]>>C=C(C)C[C:1](N)([CH2:3][OH:2])[Cl:4]
broken C1–O2, C3–Cl4; formed C1–Cl4, O2–C3
activation energy 49.8 ± 0.6 kcal/mol; ΔE 3.5 ± 0.6 kcal/mol

C=C(C)C[C:1](CCl)([OH:2])[NH2:3]>>C=C(C)C[C:1](CCl)=[NH:3].[OH2:2]
broken C1–O2, N3–H4; formed O2–H4
activation energy 53.7 ± 0.6 kcal/mol; ΔE 13.7 ± 0.6 kcal/mol

C=C(C)[CH2:3][C:1](N)(CCl)[OH:2]>>C=C(C)[CH3:3].N[C:1](CCl)=[O:2]
broken C1–C3, O2–H4; formed C3–H4
activation energy 72.2 ± 0.6 kcal/mol; ΔE -0.5 ± 0.6 kcal/mol

C[CH:2](C=[CH2:1])C(=O)[C:3](C)=[CH2:4]>>C[C:2]1=C[CH2:1][C:3](C)([CH3:4])C1=O
broken C2–H5; formed C1–C3, C4–H5
activation energy 62.2 ± 0.4 kcal/mol; ΔE -27.2 ± 0.4 kcal/mol

CC(C#CF)=[NH:1].O=C1C[CH:2]=C1Cl>>C/C(C#CF)=[NH+:1]/[CH:2]1CC([O-])=C1Cl
formed N1–C2
activation energy 16.8 ± 0.8 kcal/mol; ΔE 12.4 ± 0.8 kcal/mol

CC(C#[C:2]F)=[NH:1].ClC1=CC[C:4]1=[O:3]>>CC1=C=[C:2](F)[O:3][C:4]2(CC=C2Cl)[NH:1]1
formed N1–C4, C2–O3
activation energy 29.4 ± 0.8 kcal/mol; ΔE -15.8 ± 0.8 kcal/mol

C[C:1](C#CF)=[NH:2].ClC1=[CH:4]CC1=[O:3]>>C[C@@:1]1(C#CF)[NH:2][C@@H:4]2CC(=C2Cl)[O:3]1
formed C1–O3, N2–C4
activation energy 51.4 ± 0.9 kcal/mol; ΔE 49.4 ± 0.9 kcal/mol

CC(C#[C:2]F)=[NH:1].O=C1C(Cl)=C[CH2:3]1>>CC(=C=[C:2](F)[CH:3]1C=C(Cl)C1=O)[NH2:1]
broken C3–H4; formed N1–H4, C2–C3
activation energy 67.7 ± 0.9 kcal/mol; ΔE -39.4 ± 0.9 kcal/mol

C[C@:1]1(O)CC[C@:2]1(C)[O:3][F:4]>>C[C@:1]1(O)CC[C@:2](C)([F:4])[O:3]1
broken C1–C2, O3–F4; formed C1–O3, C2–F4
activation energy 18.2 ± 0.6 kcal/mol; ΔE -103.9 ± 0.6 kcal/mol

C[C@:1]1([OH:2])CC[C@:3]1(C)[O:4][F:5]>>C[C:1](CC[C:3](C)=[O:4])=[O:2].[FH:5]
broken C1–C3, O2–H6, O4–F5; formed F5–H6
activation energy 20.4 ± 2.1 kcal/mol; ΔE -90.2 ± 0.6 kcal/mol

C[C@]1(O)C[CH2:1][C@:2]1(C)[O:3][F:4]>>C[C@]1(O)C[CH2:1][O:3][C@:2]1(C)[F:4]
broken C1–C2, O3–F4; formed C1–O3, C2–F4
activation energy 28.2 ± 0.7 kcal/mol; ΔE -93.3 ± 0.6 kcal/mol

* * *

Isomers, calculated energies in kJ/mol (electronic energies, gas phase; best shapes found; from a machine-learned potential, ±3 kJ/mol)

C=C(ON)C(C)CC(N)=O  0
CC1=C(ON)COC(N)C1  70
C=C1C[C@H](N)OC[C@H]1ON  84
CC(C)=C(COC=N)ON  116
C/C(CC=N)=C(/CO)ON  140

---

COP(OC)OCCC#N  0
COC1=NP(OC)OCC1  7
COP(OC)OCC=C=N  119

---

C/C(C=O)=C(\C)CF  0
C/C(C=O)=C(/C)CF  1
CC1=COC1(C)CF  83

---

CN1C(=S)CC(=O)C1N  0
CN1C(=S)C=C(O)C1N  16
CNC(=S)CC(=O)C=N  55
C[NH+]1C(=S)C=C([O-])C1N  73
CN1C(=[NH2+])C(=O)CC1[S-]  93
CN1C(=S)C[C@]2(O)N[C@H]12  97
CN(C=[NH2+])C(=S)/C=C/[O-]  124

---

C[C@@]12CCCN1[C@H](N)SC2  0
C[C@@H]1C[C@@H]2CS[C@@H](N)N2C1  8
C=CCN1[C@H](C)CS[C@H]1N  88
C=CCN(C=N)C(C)CS  111
C=CCNC(C)CSC=N  136

---

CC(C)OC(=S)CF  0
C[C@H]1C[C@@](F)(CS)O1  10
CC1(C)OC1(F)CS  33
CC(C)OC1(F)CS1  34
CC(C)OC(F)C=S  41
CC(C)O/C(F)=C/S  42

---
+++

Exercise.
Starting at the line with "C=CCN1[C@H](C)CS[C@H]1N", write out the rest of the lines above.

Solution.
C=CCN1[C@H](C)CS[C@H]1N  88
C=CCN(C=N)C(C)CS  111
C=CCNC(C)CSC=N  136

---

CC(C)OC(=S)CF  0
C[C@H]1C[C@@](F)(CS)O1  10
CC1(C)OC1(F)CS  33
CC(C)OC1(F)CS1  34
CC(C)OC(F)C=S  41
CC(C)O/C(F)=C/S  42

---

Law Of Cambuk No Longer On The Page Of The Aceh Mosque In Today's Memory, April 12, 2018
JAKARTA Memories of today, six years ago, April 12, 2018, the Aceh Provincial Government and the Ministry of Law and Human Rights (Kemenkumham) agreed to move the legal location of the whip from the mosque yard to the Correctional Institution (LP). The main reason is that investors are not afraid to invest in Aceh.
Previously, Aceh was privileged to apply Islamic law in social life. This narrative can be seen in the presence of the law of Qanun Jinayat (Islamic criminal law).
The difference between Aceh and other parts of Indonesia can be seen from the application of Islamic law. The position of Islamic law in Aceh is not merely an alternative, but is a law that is recognized and used throughout Aceh. Qanun Jinayat, his name.
The presence of the law is inseparable from the presence of Law Number 18 of 2001 concerning Special Autonomy. A legal product that makes Aceh has privileges in regulating and chaosing its own household, from economic matters to the adoption of Islamic law.
The law of Qanun Jinayat was passed through Regional Regulation Number 6 of 2014 concerning Jinayat Law and was effective on October 23, 2015. His presence then provoked pros and cons. Those who are against him have certainly protested against the application of the caning law.
The law is considered to deviate from state law which strictly prohibits the use of caning law. The use of the caning law is considered to be categorized as torture, cruel punishment inhumane, and degrading dignity.
Not a few of those who support Islamic criminal law. Many are of the view that the implementation of Qanun is considered more effective. Crimes to immorality can decrease drastically. Even though not a few have rejected that view.
"The caning law has been used as punishment as part of a series of criminal acts, including selling alcoholic beverages (khamar), sexual intercourse outside the marriage bond (zina), and being alone in a closed place with other people who are sexless outside the marriage bond (khalwat)."
"This creates a criminal law enforcement dualism in Aceh. Especially for moral articles that have been regulated in the Criminal Code," said Executive Director of The Institute for Criminal Justice Reform (ICJR), Supriyadi Widodo Eddyono as quoted by Antara, October 23, 2016.
Instead of getting a wide welcome, the implementation of the caning law often gets negative views. The Aceh government and the Ministry of Law and Human Rights see the implementation of the caning law in public -- usually the courtyard of the mosque can be detrimental.
This detrimental matter comes from investors who do not want to invest in Aceh. Their view is related to the cruelty of the caning to its estuary. As a result, the Aceh government and the Ministry of Law and Human Rights took a stand. They chose the option to continue implementing Islamic criminal law. However, the implementation was moved from the mosque to the prison on April 12, 2018.
"What we do by carrying out the sentence in prison can be witnessed by the public depending on the capacity of the prison. But small children cannot see it, cannot carry cellphones, cameras".
"Try to imagine that a sentence was witnessed by a small child, then there was the joy of applause, whether it was recommended. Then how was the punishment for being videoed and then put on YouTube. Once he was punished, for life with the impact of the image, for example one day he became a community leader," explained the Governor of Aceh, Irwandi Yusuf as quoted by, April 12, 2018.